Couples entering a marriage may not always understand the benefits of prenuptial agreements as much as they think they do because prenuptial agreements have many important benefits beyond simply protecting the wealth of one of the spouses. Because many misconceptions...
Marital Agreements
Can New Jersey marital agreements be unenforceable?
New Jersey couples who decide to sign a premarital agreement might do so for a variety of reasons. Both sides might have property they want to protect in case the marriage does not work out. One side could have a business or other assets that he or she does not want...
Young people driving an increase in prenuptial agreements
Preparing for the worst is becoming more popular among younger married couples. Surveyed attorneys have reported a recent increase in prenuptial agreements.This upsurge was driven by Millennials who have specific reasons for entering into these marital agreements....
Prenups may make business sense
A prenuptial agreement is a contingency plan that couples may not want to use but which can prove invaluable by protecting their individual assets if they ever divorce. These marital agreements may also provide significant protections if either spouse owns a...
The benefits of marital agreements
The average age of people getting married in New Jersey has risen, compared to previous generations. There are at least a couple reasons why. Many people are waiting longer in life to get married, compared to previous generations. Others have been married before and...
The page is interrupted here by calculated results:
____________
Calculated relative energies of isomers, kJ/mol (gas phase, no zero-point energy; best shapes found; machine-learned potential, ±2 kJ/mol)

CCC1C(=O)C(CF)=C1C  0
CC/C=C(\C)C(=C=O)CF  12
CC[C@@H]1[C@]2(C)C(=O)[C@]12CF  98
C/C=C\C1(C)C(O)=C1CF  194

NC1COC(=S)S1  0
NC(=S)COC=S  19
COC(=S)SC=N  73
N=CCOC(=S)S  74
N/C=C/OC(=S)S  84
[NH2+]=CCOC(=S)[S-]  150

O=C1[C@H](C(F)(F)F)C[C@H]2CC[C@@H]12  0
C=CCCCC(=C=O)C(F)(F)F  83
O=C=C(CC1CCC1)C(F)(F)F  94
O=CC1(C(F)(F)F)CC12CCC2  103

N#CCC(=C=O)C=O  0
O=CC1=CC=NC1=O  16
N#CC1OC=C1C=O  133
N#C/C=C1\C(=O)C1O  210
____________
(end of the data)
Legal assistance for those in need of marital agreements
A marital agreement is an important legal document for individuals who wish to protect their assets and make financially sound decisions about their wealth. In New Jersey, individuals can enter into marital agreements before their weddings, but they can also create...
Certain matters cannot be resolved through marital agreements
A martial agreement is a powerful tool. It can help New Jersey residents work out particular financial and property-based matters that may affect their rights during their marriages. As many people know, marital agreements can also help individuals settle their...
Who may benefit from a premarital agreement?
Premarital agreements, also called prenuptial agreements, are not romantic. In fact, they are contracts that are put into place to help resolve future conflicts between individuals who have not even formalized their relationships in marriage. However, there are many...
Couples may wish to consider postnuptial agreements
A premarital agreement, sometimes called a prenuptial agreement or a prenup, is a contract that two individuals can make before they get married. In their contract, the parties can stipulate how they will handle some of the financial or property-based decisions they...
What can cause a premarital agreement to be invalidated?
Prenuptial agreements are written contracts that individuals may execute before getting married. In such an agreement a New Jersey couple may decide if and how they will manage their money and property during their marriage, and they also may decide how they will...